'''
Computed barriers and reaction energies (gas phase, electronic energies; products apart; from a machine-learned potential)

reactant: COCN(C)[CH:1]([CH3:2])[Cl:3]
product: COCN(C)[CH:1]=[CH2:2].[ClH:3]
bonds: broken C1–Cl3, C2–H4; formed Cl3–H4
barrier: 26.0 ± 0.6 kcal/mol
reaction energy: 18.4 ± 0.6 kcal/mol

reactant: CC(Cl)N(C)[CH2:3][O:2][CH3:1]
product: CC(Cl)N(C)[CH:3]=[O:2].[CH4:1]
bonds: broken C1–O2, C3–H4; formed C1–H4
barrier: 88.6 ± 2.1 kcal/mol
reaction energy: -16.0 ± 0.6 kcal/mol

reactant: CC(Cl)N(C[O:2][CH3:1])[CH3:3]
product: CC(Cl)N(C[OH:2])[CH2:3][CH3:1]
bonds: broken C1–O2, C3–H4; formed C1–C3, O2–H4
barrier: 119.5 ± 0.6 kcal/mol
reaction energy: -11.3 ± 0.6 kcal/mol


reactant: C/[C:1]([F:2])=[C:3](\C)[SiH3:4]
product: C[C:1]#[C:3]C.[F:2][SiH3:4]
bonds: broken C1–F2, C3–Si4; formed F2–Si4
barrier: 39.9 ± 0.4 kcal/mol
reaction energy: -6.6 ± 0.4 kcal/mol

reactant: C/C(=[C:1](\C)F)[SiH3:2]
product: CC([CH:1](C)F)=[SiH2:2]
bonds: broken Si2–H3; formed C1–H3
barrier: 74.7 ± 0.5 kcal/mol
reaction energy: 21.1 ± 0.4 kcal/mol

reactant: C/C(=C(/F)[CH3:1])[SiH3:2]
product: CC(C(F)=[CH2:1])=[SiH2:2].[H:3][H:4]
bonds: broken C1–H3, Si2–H4; formed H3–H4
barrier: 80.0 ± 0.4 kcal/mol
reaction energy: 55.7 ± 0.4 kcal/mol

reactant: C/C(=[C:1](\C)[F:2])[SiH3:3]
product: CC1=[C:1](C)[SiH2:3]1.[FH:2]
bonds: broken C1–F2, Si3–H4; formed C1–Si3, F2–H4
barrier: 80.2 ± 0.4 kcal/mol
reaction energy: 24.9 ± 0.4 kcal/mol
'''

How many lines before this contain "COCN"?

2

View From Lodi, CA: Attention California Hispanic High School Students! Learn To Think For Yourselves
By Joe Guzzardi
This is an open letter to all California’s Hispanic high school students.
If your parents are nearby while you read this, feel free to share it with them.
In the past two weeks, many of you have taken to the street to protest what you view as unfair federal immigration policies. Some of you have cut class to march; others may have left campus with the tacit approval of your teachers and administrators.
You will be caught up, I’m sure, in the April 10th "National Day Without An Immigrant" protest.
Missing school for any reason is a bad idea; few of you can afford to fall further behind academically.
You are correct in thinking that immigration is an important issue to you. But you're wrong about why it is important.
Unchecked immigration — legal or illegal — is not going to make your adult life any easier.
The sad truth is that many of you will not graduate from high school. Others will graduate but not attend college. The fortunate will get a college diploma but will also struggle hard to get a decent job in an economy that values outsourcing more than hiring Americans.
Why would you want more people competing with you for a diminishing number of jobs?
Given this backdrop, I encourage you to spend some of your pent up energy thinking long and hard about H.R. 4437, the immigration legislation that you so vehemently oppose.
And while you're at it, consider the impact that Senator Arlen Specter’s alternate proposal would have on your employment prospects.
If the Senate passes Specter’s plan to create hundreds of thousands of new guest worker and student visas, the underachievers among you will be doomed to a lifetime of low paying jobs.
Many of you fear that family members might be deported if H. R. 4437 is enacted. The truth, as your parents and teachers know but prefer not to share with you, is that the likelihood of deportation is slim, at best.
The Bureau of Immigration and Customs Enforcement, the branch of Homeland Security entrusted with enforcing immigration laws, assigns only about 4% of its staff to workplace enforcement where most deportation cases originate.
Worksite arrests have fallen 94 percent since George W. Bush became president in 2000. Here are the actual numbers: 2, 859 in 1999; 159 in 2004 (Read Edwin S. Rubenstein’s column for the full details here.)
Rest easily. Although the threat of deportation makes a great rallying cry, the chances of it actually happening are minuscule. With approximately 20 million illegal aliens in the U.S., how often do you hear of one being deported?
I notice that many of you are carrying Mexican flags, placards that read "Viva Mexico" and signs that claim that the U.S. is land stolen from Mexico. Some urge Mexico’s reconquista of Aztlan.
I don’t subscribe to the theory that the U.S. stole Mexico. As a pragmatist, my analysis is that Mexico lost the Mexican-American War. The U.S. paid Mexico after a treaty was signed. In my book, that sequence of events does not translate into stolen.
But to play the devil’s advocate, I'll allow that the U.S. robbed Mexico of its land.
Now what? If Americans are living on your soil, in what concrete way does your life change or improve? Can you put that on your resume?
Is it your goal to turn California and the rest of the southwestern U.S. back into Mexico?
If I am not mistaken, Mexico is the country that your father and mother escaped because it is the most corrupt of any in the western world. Your parents could not find decent jobs. You could not get a basic education.
The Mexican American War was fought 150 years ago. Aztlan never existed; it is a mythical place.
Many of you were born and educated in the U.S. Those among you who are not a U.S. citizen aspire to become one.
All of you will work, marry and raise your children in here…in America.
You will never live in Mexico, a country that has done nothing for you and cares nothing about you.
Please, you are old enough now to think and act for yourselves. You'll be surprised when you learn what is really in your best interests regarding immigration law.
Joe Guzzardi, an instructor in English at the Lodi Adult School, has been writing a weekly column since 1988. It currently appears in the Lodi News-Sentinel.